**Input**
'''
Loss of water, calculated (gas phase, no zero-point energy; products apart; closed-shell steps only)

(barrier, reaction energy; kJ/mol)
C/C(O)=C(/NO)C(C)N | CC(=O)C(=N)C(C)N.O | 81 ± 3 | -146 ± 3
C[C@@](O)(S)[C@@H]1C[C@H]1O | CC(=S)[C@@H]1C[C@H]1O.O | 153 ± 2 | +28 ± 2
O=C1CCC(O)(O)O1 | O.O=C1CCC(=O)O1 | 183 ± 1 | +17 ± 1
CC1(O)C(F)=CC/C1=C/P | CC1=C(C=P)CC=C1F.O | 192 ± 3 | +6 ± 3
CC(O)(CN)N/N=C\S | C/C(CN)=N\N=C/S.O | 224 ± 3 | +51 ± 3
CN(O)/C=C/CCCl | C=N/C=C/CCCl.O | 250 ± 2 | -95 ± 2
C[C@@H]1NCC[C@H](O)[C@H]1[SiH3] | CC1NCCC=C1[SiH3].O | 275 ± 3 | +46 ± 3
CCC(Cl)N(O)CC | C/C=N/C(Cl)CC.O | 279 ± 2 | -102 ± 2
C=C(O)OC1CCN1O | C=C(O)OC1CC=N1.O | 280 ± 3 | -70 ± 3
C[C@@H](O)O[C@@H](C)[SiH3] | C=COC(C)[SiH3].O | 280 ± 2 | +83 ± 2
C[C@@H]1C[C@@H](O)OO1 | CC1C=COO1.O | 288 ± 1 | +85 ± 1
CC(=O)N(O)CCCO | C=CCN(O)C(C)=O.O | 307 ± 3 | +59 ± 3
O[C@@H](Br)[C@H]1CCC[C@H]1Cl | ClC1CCC/C1=C/Br.O | 343 ± 3 | +68 ± 3
'''

**To do**
One line before this contains "C/C(O)=C(/NO)C(C)N". Quote it in full.

**Result**
C/C(O)=C(/NO)C(C)N | CC(=O)C(=N)C(C)N.O | 81 ± 3 | -146 ± 3

A/N: Ok so the timeline for this is kinda AU, but the rest is cannon. I made it that Sam and Dean were born 20 years earlier that cannon (so Dean was born in 1959 and Sam in 1963) and the Marauders were born 14 years later, in 1974. This story is set in 1989, so Dean would be 30 years old, Sam is 26, and the Marauders are all 15, because it's the end of their fourth year. I was inspired by the episode in season 6, "Weekend at Bobby's" where they hunt for Crowley's bones in a place that could theoretically be near Hogwarts. But I'm using the boys as they were in season 4, so smack in the middle of the apocalypse, and with all the pain that came with it. So if you're wondering why they're in the Scottish Highlands, that's why. Rated M because I'm writing the boys with the language they actually use. Also please review because I wasn't sure about posting this and I would love to hear what people think :)
Chapter 1
Sam and Dean collapsed into two bar stools in the packed, ancient looking, dimly lit pub. The room was filled with chatter from people with heavy accents, and the dark wooden floor was covered in scuffs, spit, and cigarette butts. For the Winchesters, this was practically home.
Sam signalled to the bartender, a pretty brunette in her late twenties with curly hair, heavy eyeliner, and a busty tube top. "Two beers, please," he yelled, flashing a grin
"What type?"
"Whatever's strong." Sam replied, glancing at his brother. Dean had been smart enough not to try to smuggle anything through customs, and they had started traveling to the Scottish Highlands as soon as they stepped off the plane. Now having gone more than three days without a drink, Dean was spacing off more and sleeping less. Sam knew that alcohol wasn't a decent excuse for a support system and that he should be trying harder to get Dean to talk about Hell. But, considering that he had taken to drinking demon blood while fucking Ruby in the same motel rooms he used to share with his brother, he wasn't one to talk.
"Y'know Sammy, we're in Scotland. We should really be sipping on some good, strong scotch," Dean said, slapping the bar with two hands.
Sam snickered. Dean in a grimy bar was like a pig in mud. "Dean, you don't sip on anything, and the phony cards aren't that reliable overseas." he responded as the bartender placed their beers in front of them
Dean took a long gulp from his glass, and wiped away the foam from his upper lip. "Now that's the good stuff," he exclaimed, his grin growing even larger still.
The boys drank through their second and third pints, remaining lighthearted and cheery, until suddenly, Dean's brows furrowed. Sam instantly feared that Dean's favorite numbing agent had dredged up a bad memory, "Dean are y-"
He realized his older brother wasn't lost in his head, but was rather trying to get into someone else's. He was focusing hard on listening to the conversation happening next to them between two men swaying on their stools. With a large grin, he swiveled around in his stool to face the two older men. Sam shook his head. He would never understand how news of a case could make Dean so happy. Most people run away from the paranormal- unless you're a Winchester; then you rush forward with arms open.
"Excuse me, sirs," Dean started in an overly posh manner. Sam bit back laughter. Give Dean a couple of beers in a foreign country and suddenly he thinks he's cultured. "What were you saying about this 'Most Haunted House in Britain'?"
The two men exchanged drunken, impish, looks, before the one furthest from Dean took the last sip of his drink, smiled a grin with crooked front teeth, and began to speak. "I was on the train to visit my sister in the Highlands when I saw dis man reading a magazine- funny man too. He 'as wearing dis bright green cloak and laughing- really really laughing. So I looked over at dis magazine of 'is and I could've sworn I saw a picture move. So af'er a few minutes he quits laughing and gets dis very puzzled look on 'is face and I ask 'im what e's reading and he starts going on about this town Hogsmeade as if 'e expects me to know where it is. I've never even 'eard of the place, and I go up to my sister a lot." The man leaned closer, and lowered his voice, causing Dean to nearly topple off his seat to catch the man's words. "And then 'e starts talking about this building 'e called the Shrieking Shack and 'ow the locals are terrified of it. Fink there are ghosts in it or somefink. And the way 'e was talkink about it I thought he 'as really scared. At first I thought 'e was high on somethink but he was real proper about the whole think. So I got 'ome and I looked it up and ere's the weird thing; first I checked dis old map of mine from my pa and it said that there was a town in the Highlands called Hogsmead, just 'ike he said. I was so shocked I actually double checked, and according to a map I got last year, the area's been abandoned and desolate since the 1600s. You 'ear a lot of wierd stories but the 'ay 'e was talking 'e sounded real terrified. Wish I could go up there and see dis building for myself but I can't find any public transport up there and I don't drive."
Dean's eyes sparkled in the darkness of the room as the mysterious man tipped his beer back, searching for any last drops. He pulled a tourists map out of his pocket and laid it on the table, "Would you mind circling where this town is supposed to be?"